== Input ==
/*
Calculated reactions, lowest barriers found (gas phase, no zero-point energy; reactants and products apart; ±0.03 eV)

Reactions of CC(S)C=N.NC(O)C=O

| product | barrier (eV) | reaction energy (eV) | kind |
|---|---|---|---|
| C/C(S)=C\N[C@H](O)[C@H](N)O | 0.94 | -0.55 | addition |
| C[C@H](C=N)S[C@H](O)[C@@H](N)O | 1.43 | -0.68 | addition |
| N=C[C@H](S)C[C@@H](O)[C@@H](N)O | 3.64 | -0.55 | addition |

Reactions of C=C(/C=C(/N)O)C(C)(C)PO

| product | barrier (eV) | reaction energy (eV) | kind |
|---|---|---|---|
| C/C(=C\C(N)=O)C(C)(C)PO | 0.69 | -0.86 | [1,5] hydrogen shift |
| CC1(C)P(O)C1(C)/C=C(/N)O | 1.90 | -0.14 |  |
| C=C(C=C=N)C(C)(C)PO.O | 2.89 | 1.07 | loss of water |
| C=C(C)PO.C=C=CC(N)O | 3.50 | 1.98 |  |
*/

== To do ==
Copy the lines further up from the one with "0.69" on.

== Result ==
| C/C(=C\C(N)=O)C(C)(C)PO | 0.69 | -0.86 | [1,5] hydrogen shift |
| CC1(C)P(O)C1(C)/C=C(/N)O | 1.90 | -0.14 |  |
| C=C(C=C=N)C(C)(C)PO.O | 2.89 | 1.07 | loss of water |
| C=C(C)PO.C=C=CC(N)O | 3.50 | 1.98 |  |

In the Structure stage, employees will become engaged in preparing for the transition. General information will be offered to all employees to gauge interest, and a smaller group will regularly meet to understand the details of the sale and give input on the terms. The group usually focuses on gaining financial literacy and understanding how governance and management will operate under employee ownership. At the same time, advisors are at work structuring bylaws, securing capital, and addressing any special needs.
- WHAT: A transition team establishes the sale terms and any organizational or leadership changes
- WHO: The selling owner; a representative team of the employees; professional advisors
How Do I Introduce the Idea of Employee Ownership to the Employees?
In an initial conversation it is important to establish trust, since the topic of company change can create anxiety among employees. Even when noble intentions of shared ownership are expressed, employees may be preoccupied by fear of job loss, or instability.
Employees will be looking to hear that:
- The selling owner can speak honesty about their own desires and concerns
- Unfamiliar aspects of the employee ownership have outside expert support
- There will be a forum for questions and discussion

The seller should speak about their goals and desires from their position as owner:
- What was the original vision for the business, and how has this been fulfilled?
- What personal or professional changes now require a new path forward?
- What paths are being explored?
The seller should be honest about what is important to them in the transition:
- What timeline does the seller see as ideal for the transition?
- What does the seller see as the ideal outcome for personnel?
- What does the seller see as the ideal financial outcome?

The employees will want to hear more about how a sale would actually work, especially about the money:
- What is the estimated business sale cost, and where does that number come from?
- What would that purchase mean at individual level, and what financing would make it accessible?
- What would profit sharing look like if the company were employee-owned?
The employees will want to know about management and personnel:
- Will the owner exit, or stay, or something in between?
- Who will take on the duties the owner currently fulfills? How will they be trained, and by who?
- Would all employees be expected to become employee-owners, or a subset?

The employees should be asked to air their thoughts and questions
- Would employee ownership meet their vision for working at the business?
- What would they need to know to constructively evaluate the idea?
- What situations or findings would make the path not worth pursuing, from their perspective?
A transition team should be recruited to work with the owner:
- Who will work with the owner and outside experts to develop the idea into a proposal for employees?
What Should an Employee Transition Team Focus on?
An employee transition group should meet regularly to learn more about the potential transition, evaluate the offer, and make and needed decisions about the structure of the business. Here are some topics areas that the group should focus on:

Why become employee owned?
- What were other firms’ motivations
- What are employees’ needs and desires
- What is good about workplace democracy or shared ownership?

What does ownership mean?
- What does ownership mean? Freedom? Profit? Loyalty?
- What would the rights and responsibilities of employee owners be?
- Wt needs to be written into bylaws or operating agreements and what is a cultural practice?

Who decides what?
- What is the circle of membership, governance, and management?
- How does leadership work at all levels?
- What is the role of outsiders – technical assistance, unions?

How do owners have managers?
- What is participatory management?
- What is financial transparency?
- What is accountability systems?
What does a board do?
- How does a board channel members’ voices?
- How does a board oversee management?
- How does a board pursue business strategy?

Can we afford it?
- How does the company generate profit?
- What is the business valuation and preliminary sale price?
- How could employees afford to buy in?
How are Small Business Employee Ownership Transitions Financed?

These guides give an overview of the key issues and technical decisions that need to be made when financing a small business transition to employee ownership.
- CFNE – Are Cooperatives Really So Difficult to Finance? (2018)
- CFNE, Project Equity, DAWI – The Lending Opportunity Of A Generation (2016)
- Co-opLaw.org – Financing Cooperative Conversions
- DAWI – Investing in Worker Ownership (2015)
- Lund – Cooperative Equity and Ownership (2013)

These case studies illustrate a variety of financing models use in recent small business employee ownership transitions.
A Yard & a Half Landscaping, Waltham MA
Island Employee Cooperative, Stonington, ME
New Era Windows, Chicago, IL
The New School of Montpelier, Montpelier, VT
Real Pickles Cooperative, Greenfield, MA
Northwind Renewable Energy, WI
Rock City Employee Cooperative, Rockland ME
Namaste Solar, Boulder CO
- Center for Social Inclusion – Namasté Solar: A Profile In Cooperative Ownership
- Entrepreneur – This Company Asked Its Employees for Cash and Everybody Won
- Learn more
Insource Renewables, Pittsfield ME

The articles and guides below offer more in depth information about financing from members of the Workers to Owners Collaborative.
Cooperative Fund of New England
- CFNE – Are Cooperatives Really So Difficult to Finance? (2018)
- CFNE, Project Equity, DAWI – The Lending Opportunity Of A Generation (2017)
- GEO – Cooperative Fund of New England (2013)
- GEO – SBA Recognizes Worker Cooperatives as Small Businesses (2012)
- CFNE – Cooperative Fund of New England and the Cooperative Capital Fund (2007)
Sustainable Economies Law Center
The Democracy Collaborative
- TDC – Financing Cooperatives (2016)
Democracy at Work Institute
- CFNE, Project Equity, DAWI – The Lending Opportunity Of A Generation (2017)
- DAWI – Investing in Worker Ownership (2015)
ICA Group
- ICA Group – Underwriting Home Care Cooperatives (2018)
- Lund – A Loan Fund for Worker-owned Homecare Cooperatives (2018)
Ohio Employee Ownership Center
Project Equity
- Project Equity – Financing FAQ
- Project Equity – Financing Case Studies
- CFNE, Project Equity, DAWI – The Lending Opportunity Of A Generation (2017)
- Project Equity – Addressing the Risk Capital Gap for Worker Cooperative Conversions (2017)
Shared Capital Cooperative
- Shared Capital – Worker Ownership Loan Fund
- Next City – The Co-op With Forty Years of Making Loans to Co-ops (2019)
The Working World
- Next City – Closing the Funding Gap for Worker Cooperatives (2016)
- GEO – The Working World and Financing Workplace Democracy (2013)
University of Wisconsin Center for Cooperatives
Vermont Employee Ownership Center